Boycotts and Democracy

In the summer of 2014, a Supreme Court ruling in the case of Burwell vs. Hobby Lobby led the CEO of Eden Foods, a prominent organic foods producer, to revive an earlier 2013 court case arguing that the company be exempted from paying for its employees to receive birth-control, as required by the Affordable Care Act. The company’s lawyers cited the owner’s deeply held Catholic beliefs as grounds for a religious exemption. Over the next few months, a news cycle was dominated by partisan noise, and blogs and social-media feeds erupted with volleys and counter-attacks. Just as quickly, there were calls to boycott the company, including multiple online petitions and a reinvigorated Facebook page first launched in 2013.
The retail food co-ops, ever the haven for principles-based consumption, were portrayed by the likes of mainstream media outlets such as Huffington Post and Forbes as ground zero for the action. One online article from Forbes, dated Aug. 29, 2014, proclaims in the headline, “Two Months on from Hobby Lobby Ruling, Grocery Co-ops Dump Eden Foods Products from Shelves.” The author opines, “Eden Foods did not, however, escape without a boycott effort by some of the country’s best-known regional grocery co-ops.”
No fewer than seven retail food co-ops are mentioned in the next few paragraphs (including Willy Street, Weaver Street Market, Central Co-op, and others), and although the headline suggests a monolithic, arguably simplistic response, what little detail the article provides belies this—actually suggesting some differences in terms of specific co-ops’ responses to the action. Central Co-op, as one example, actually decided not to join the boycott, but took an more nuanced approach—information that can only barely be gleaned from the piece. Indeed, the Forbes article is wide more than it is deep, falling back on well-worn clichés of co-ops as mere extensions of an irate, elitist consumer base. It essentially uses them as props to get at the “real” story of Eden Foods and its role in the American culture wars.
I would suggest a less myopic narrative, however. In the midst of this swirl of passion and loud voices, some co-ops took the calls for a boycott of Eden Foods products as an opportunity to seriously rethink and reenergize their approach to owner participation and democracy. In the scope of this article, I will focus mainly on one example of this, the Common Ground Food Cooperative in Urbana, Ill.—although other co-ops will also be mentioned, and the work at Common Ground on this issue was influenced and inspired by similar approaches at other co-ops.
My sense is that by dealing thoughtfully and productively with calls for product boycotts and reflecting on the lessons learned from such exercises, there is the potential for taking on the challenge that Art Sherwood and I identified in an earlier article (“Reinventing Our Cooperative Democracy,” CG #175, Nov–Dec. 2014). In that conversation, Sherwood noted, “I am calling for all key co-op stakeholders—members, boards, management, and staff—to reexamine how meaningful opportunities for participation may be created and utilized for the benefit of all. Basically a call to get back in democratic shape, but knowing the landscape has changed, so being 'in shape' will look different than in the past.”
A history of consumer activism
Before getting to the present, however, it is useful to bring in a historical and cultural perspective on the topic of boycotts and consumer activism. In his book, Buying Power: A History of Consumer Activism in America, Cornell historian Lawrence B. Glickman writes, “From the American Revolution, to the antebellum era, to the sectional crises that culminated in the Civil War, to the rise of the labor movement in the Gilded Age, to the Progressive period, to the Great Depression, to the struggle for African-American freedom, to the social movements of the 1960s, through our own time, in which nearly two-thirds of Americans take part in at least one boycott on an annual basis, consumer activism has been an important, although generally under-acknowledged tactic of every political generation.”
The term “boycott” itself dates as far back as the late 19th century. In addition, no less a consumer advocate than Ralph Nader in 1971 explicitly linked the larger tradition of consumer activism with the formation and rise of cooperatively owned and consumer-focused institutions. It should be no surprise, then, that a common impulse among mainstream media and the larger public is to associate retail food co-ops with a call to boycott controversial products. To write boycotts off as a mere annoyance or to ignore them is to ignore an important tradition in our cultural landscape—perhaps even more so today, with the rise of organizing through the use of the internet and social media.
Notwithstanding that legacy, dealing productively and effectively with product boycotts can present a challenge for the retail co-op enterprise. A boycott is a complicated and problematic technique, used by an extremely wide array of movements and causes; it promotes a varying set of practices and understandings (for example, focusing on specific products, businesses, nations, institutional policies, etc.); and it sometimes surfaces divergent, divisive, and deeply held beliefs among the member-owners of a co-op.
In addition, the overall efficacy of boycotts as tools for social change is questionable. Glickman mentions soberly that, despite some notable exceptions, “consumer activists have rarely achieved their immediate objectives.” On top of all this is perhaps the greatest challenge—the cooperative business is still a business. Though the co-op may be democratically owned and have social change as a desired goal, current market pressures demand that food co-ops be more agile, productive, and focused than ever before.
The Common Ground experience
It is within this context that we highlight the approach taken by Common Ground. In summer 2015, passions rose as many co-ops found themselves having to respond to calls from community members to boycott Eden Foods. The Common Ground general manager at that time, Jaqueline Hannah, described the feeling that the co-op needed to rise to the occasion—and realized quite quickly what it did not have. The co-op did not have a clear policy on how to deal with boycotts, nor did it have a clear process on how owners could participate productively in the conversation.
Hannah and the leadership team also realized a couple of things that they did have: an opportunity and an obligation. After some consideration of the Ends policies that the board had put into place to create organizational direction and accountability, Hannah decided that it was the obligation of management—of her and her management team—to make a decision on how to respond, not just to this particular situation but through a store policy related to boycotts and a process for owner participation. “This was our charge. It was our job to do this.” However, the management team did not want to make this decision in isolation—the issue was complex enough to need owner input in the process. They also recognized that they had an opportunity in front of them, “for us to better understand our democratic processes.”
While taking care to keep the board well aware of the situation and informed of management’s thinking, the management team (marketing, finance, IT, and HR) began the work of formulating a plan. They started by examining Outpost Natural Foods’ policy on petitions and boycotts ( The Outpost policy is very clear—although it states up front that the co-op does not join in boycotts, it also describes a commitment to transparency and consumer education and outlines a process by which relevant information can be shared.
Although the team at Common Ground appreciated that approach, and while elements of the Outpost policy informed their own thinking, they decided that it didn’t feel right in the midst of the controversy to simply adopt the same policy without first having a larger community conversation. Ideally, this community conversation would shape a policy that would work in the context of their co-op. Still, the borrowed policy was a start.
In “Back to Eden,” in the March 1, 2015, issue of Common Ground’s e-newsletter, Hannah, inspired by a similar communication created by the Willy Street Co-op, describes the whole of their approach from start to finish (found at After introducing the topic, Hannah argues that:
"Community is built through conversation, especially through having conversations that are not easy. We put the article about Eden Foods out there to encourage community conversation, to offer information you could base your purchasing decisions on, and to ask for your voices. CGFC’s 2nd End, is that CGFC exists to be an educational resource on food issues, and we believe offering this information to our owners and shoppers is part of CGFC’s Ends.
We got the word out through social media and our newsletter, then we listened."
Hannah then describes the vast diversity of opinion on the topic that the co-op received and the actions, after a month of listening, that the co-op undertook: 1) an open letter from Hannah to the CEO of Eden Foods, expressing serious concerns with Eden’s position (an action taken by several co-op general managers); 2) an offer to share relevant Eden Foods’ customer comment forms/letters; 3) the creation of a new store policy to facilitate co-op owners sharing information with the co-op about products involved in boycotts; and 4) a review and tracking of the sales of all Eden Foods products over six months. Finally, Hannah’s report provides an overview of the results from that six-month tracking period. (Note: some Eden Foods products sold poorly and were removed; others actually increased in sales.)
Transparency, performance, reflection
Several important themes stand out in this summary from Common Ground. First, there is a commitment to strong, ongoing communication in multiple directions from management—upstream to the board, downstream to the staff, and outward to the owners, with transparency as an intended outcome. Included in this is the need to listen and provide multiple opportunities for participation in the process.
Second, there is a commitment by the co-op leadership to perform their respective roles. For the management, that role was to build a sound process for dialogue and then to make a demonstrably wise decision. For the board, that role was to be supportive of and hold management accountable within the context of their stated expectations.
What follows is simulation data that someone left in the article.
____________
[R]C=CC#N with methanol (addition): calculated barriers against R (gas phase, electronic energies; relative to separate molecules; lowest routes found; ±0.6 kcal/mol)

R = hydroxymethyl: CO.N#C/C=C\CO → COC(CO)CC#N

barrier, kcal/mol
CO.N#C/C=C\CO → COC(CO)CC#N: 43
CO.N#C/C=C\C1CCC1 → COC(CC#N)C1CCC1: 45
C=CC#N.CO → COCCC#N: 45
CO.N#C/C=C\C#N → COC(C#N)CC#N: 48
CO.N#C/C=C\B(O)O → COC(CC#N)B(O)O: 54
____________
Third, there was an overall commitment to reflection and ongoing improvement.
The approach was by no means perfect. When I asked Hannah to reflect on the experience, she identified two key areas needing improvement. One was the use of social media as a forum for conversation—there was a sense from owners that this was flawed. Hannah also felt that she could have done a better job with her staff: “We could have listened better and addressed their concerns better. If I had to do it again, I would rethink the process to include staff more and improve their experience.” Finally, she noted that there is still a lot of work yet to do to make owners feel engaged in a more meaningful way, without harming the co-op’s ability to be agile. “Acknowledge that the owner experience is key—let them decide what forms of participation and democracy are meaningful to them.”
Nevertheless, Hannah also named the experience as one of the most pleasant and inspiring during her time at Common Ground. She described the work as immensely satisfying, embodying the cooperative spirit and the cooperative difference and encompassing the creation of a meaningful connection with staff and owners and board.
Todd Sweet, the former board president of Common Ground, had this to say about it: "From a board perspective, the Eden Foods controversy provided an opportunity for us to learn more about the co-op’s product policy and also to hear from co-op staff about changes and planned enhancements to the product policy in response to customer and owner input. As an issue that stirred interest from our owners, it allowed us to educate them about the different means of participating in the democracy of the co-op. It can be an intimidating prospect for a board to respond to criticism like this, but we took it as an opportunity to invite people in and see how the board does its work, for better or worse.”
Participation possibilities
The experience at Common Ground during the Eden Foods controversy is instructive, not so much because it can be held up as a model or even because it was particularly effective, but because within that co-op’s experience can be observed a desire to identify opportunities for learning and improvement, as well as an exploration of the deeper possibilities of participation. By crafting more inclusive solutions, we work to better understand the ways that co-ops can most effectively create change. These include cooperation and communication, as well as the empowering of consumers and creation of a meaningful participatory experience.
One final note: While calls for product boycotts can provide an opportunity for a food co-op to rethink and refine how democratic practices are understood and practiced within the organization, it is important to remember that such actions are still mostly reactive in nature. In order to thrive now and in the future, co-ops must be proactive with regard their goals and understand participation as a multifaceted, complex set of options and choices, experienced through various levels and areas of the organization. A serious approach must be broad and all-encompassing and especially must be understood within the context of the co-op’s future and its plans and aspirations. ♦